Wow, unbelievable amount of info here! I can not believe how in depth reply’s from Phoenix are… if I only had time to write novels. My situation: 5’10", 190#; 5’ wife, 140#, both side sleepers; very happy with our 1994 Beautyrest “Quintessence of Silk” IS mattress… but it’s time to replace! (although still in very good condition)
Problem: A few years ago I bought a “Boyd Responda Flex, #508” for a 2nd bedroom. I like it, but wife thinks it’s WAY to firm, “no spring” and is now turned off to any “foam” mattress.
What’s the best approach for getting her thinking that foam is OK? I’m thinking maybe going halfway with something like Denver Telluride (we have a Denver Mattress nearby). I think a SleepEZ 10,000 would fit the bill, but not going to spend that much if she refuses to try it because it’s foam.
edit: after a bit more reading here I think I’ve narrowed things down to:
Bamboo Bliss (more so to this one)
Dreamfoam Ultimate Dreams
SleepEZ 10,000
After chatting with BB, they said they could split a Queen firmness 6 and 8 since I think my wife will like softer. Any way to guess at the ILD of a 20 year old Beautyrest? My choice needs to be at least as comfortable as what we have.
Foam is a very generic term and there are different types of foam materials (polyfoam, memory foam, latex foam) and each of them have their own pros and cons as well as their own properties and “feel”. The only way I know to help someone change their thinking about anything is to encourage them to to do the research so that they can learn the differences between different materials, hopefully test them out in person at local stores, and make informed choices based on the facts and the pros and cons of each different material.
Excluding all foam materials from consideration because one mattress design was too firm would be like deciding never to eat any fruit because you didn’t like McIntosh apples.
Every material comes in a wide range of softness and firmness levels so softness or firmness has much less to do with the material itself and much more to do with the design of the mattress.
As an example, the Responda Flex you linked has 2" of memory foam over a support layer of firmer polyfoam (unfortunately they don’t provide any information about the foam quality). The memory foam layer is quite thin which means that you would “go through” it more easily and feel more of the firmness of the support layer than you would if the memory foam layer was thicker and isolated you more from the firmness of the support layer below it.
The SleepEz is latex which is a completely different material than either the memory foam or the polyfoam in your Boyd mattress. I would also keep in mind that almost all mattresses you are likely to consider have some kind of foam in the upper layers which is the main part of what you feel on a mattress regardless of the support layer underneath it.
Unfortunately no. The only way to make an estimate of its softness would be your own subjective assessment of your mattress. ILD is only used to measure the softness/firmness level of a single layer not a complete mattress and the major manufacturers don’t provide the ILD of the layers in their mattresses. Even if they did … ILD is measured differently for polyfoam than for latex and ILD has little relevance at all with memory foam because it changes with heat and humidity and time on the mattress. If you wanted a very rough approximation you could test various local mattresses that were “rated” as being either soft, medium, or firm by the store that sold them (as subjective as that may be) and then compare how your mattress feels to you in comparison and approximately where in the “softness/firmness range” you think it may be.
Just my thoughts since your post sounds similar to what I am dealing with.
Next comes a data listing. The page continues afterwards.
'''
Substituent effects on [R]CC=C=O, calculated (electronic energies, gas phase; closed-shell steps only; lowest routes found; machine-learned potential)

R = silyl: O=C=CC[SiH3] → O=C1CC1[SiH3]

barrier, reaction energy (kJ/mol)
- silyl  302 ± 1  66 ± 1
- tert-butyl  305 ± 1  80 ± 1
- H  318 ± 1  85 ± 1
- difluoromethyl  328 ± 2  88 ± 2
- chloro  335 ± 2  99 ± 1
'''
I like my current mattress a lot. But I need a different size. I think it might be harder when one already has something they like. I find myself looking for something similar. And after a lot of mattress testing I go to bed at night and evaluate my current mattress and realize that it’s really comfortable, supports me well, firm yet supportive (I can’t say that about my 20 year old sofa). But it can’t be a good mattress. It’s a simmons beautyrest mattress and box spring I bought 22 years ago. I added a gel top from costco 2 years ago because I slept for a few nights on a friend’s bed that had one and I liked it.
Have you looked at the latex over coils options?
I’ve been trying out a lot of mattresses lately. I go to stores that have all kinds of mattresses, and I really really want to like the all latex mattress. Not a personal fan of memory foam. But what feels best for me is the latex over coils. (I’m going to high end stores mentioned on this site and not the big box brands)
Is it because it’s better for me or because it’s what I’m used to? That is the thing I struggle with and am not sure how to better test for prior to actually buying the mattress.
My best analogy: I’m an extreme coffee snob. But I visited my parents in Ohio and they have been drinking folgers instant everyday for the last 40 years. I made them my expensive coffee in my normal anal ritualistic way. They couldn’t drink it and treated me like I was the crazy californian that they paint me to be. I couldn’t even get them to try it a second day. I don’t think I could drink folgers unless in my most desperate caffeine deprived state. I’m just hoping I’m not making the same mistake with choosing a mattress.
You may have read this already but the first place I would start is post #1 here which has the basic information, steps, and guidelines you will need to make the best possible choices (including some guidelines about testing mattresses).
Each person has their own preferences and some of the most knowledgeable people I know that could choose any mattress they wanted to prefer sleeping on an innerspring / latex hybrid over any other type of mattress. If a mattress provides you with good PPP (Posture and alignment, Pressure relief, and Personal preferences) and the materials are good quality then the rest is all about personal preferences and I wouldn’t consider one combination to be any “better” than another. It may be because you are used to how it feels or it may be that the response curve of some types of innersprings seems to work better for you … either way it doesn’t matter as long as it works and the materials and components are good quality (especially in the comfort layers which of course would be the case if they were latex).
Most of the manufacturers or retailers mentioned on the site are “high end” in terms of the quality of their mattresses and their knowledge and service but they are certainly not “high end” in most cases in terms of their prices or “value” and they are generally much less costly than similar mattresses made by larger mainstream manufacturers. High quality polyfoam over innersprings (which is a more “traditional” mattress) may also be a worthwhile option to explore if you prefer fast response materials that are less costly than latex. Of course the key would be to make sure that the polyfoam is good quality/density because the “norm” for polyfoam is lower density that will soften and break down relatively quickly compared to higher density polyfoam or latex.
Depending on where you are shopping, in the mattress industry price and value don’t always go together and price also doesn’t have anything to do with the suitability of a mattress. There are many very expensive mattresses that would be much worse quality and value than a mattress that is less than half the price and the most expensive mattress may still be completely unsuitable for a particular person to sleep on.
In the end … everything boils down to PPP and the quality/durability of the materials in the mattress (regardless of the type) which determines how long a mattress will last before the inevitable softening or breakdown of the materials leads to the loss of comfort and support and the mattress needs to be replaced. While better quality and more durable materials or specialty materials (like latex and memory foam) cost more than lower quality or “traditional” materials like most innersprings or polyfoam … I certainly wouldn’t exclude any material when you are testing mattresses until your experience indicates that they are not your preference (or because you are excluding them for other reasons such as preferring more natural materials or because the specific materials are lower quality than you would want in your mattress).
For what it’s worth … I also can’t drink instant coffee because almost every brand gives me an instant headache
Wow, I can’t believe how much info is in the replies here. Well, I did some preliminary mattress hopping to narrow down choices before I get my wife out looking. Just got back from Denver Mattress. I really like the Telluride, seems to have the “bounce” my wife likes in an IS, and the latex I like in the comfort. They did have a Beautyrest I liked for a little less, but no latex and 300 fewer springs. I’m guessing wife will like the Telluride better because it feels “softer”. The Madison was also nice, but seemed the Telluride would be worth the extra bucks.
Simmons also don’t provide the information you would need about the quality of the foam in the mattress to make an informed buying decision and the quality of the materials in the comfort layers of a mattress are the “weak link” of most mattresses. Latex is certainly a higher quality material than any of the materials they list though.
As you mentioned … the quality of the materials and components in the Madison is lower than the Telluride (although I would choose this over the Beautyrest) because the foam quality is likely to be higher.
I hope you have the chance to let us know what you (and/or your wife) decide on.